AppSuite:Client Onboarding

From Open-Xchange
Client Onboarding
This information is valid from 7.8.1 on.

With version 7.10.5 we introduced a new wizard. This config is still valid since the old wizard can still be enabled via setting. See for details on the new wizard.

Configuration guide for Open-Xchange Client Onboarding

With Open-Xchange Server v7.8.1 a new module is added allowing users to integrate several different clients and devices with Open-Xchange; such as providing a link to a commercial App Store to install certain apps on mobile devices.

By default, Open-Xchange ships with several built-in providers; thereof

  • CalDAV
  • CardDAV
  • OX Mail App
  • OX Drive App
  • Connector for Microsoft Outlook®
  • Sync App for Android
  • Microsoft ActiveSync
  • Mail (IMAP/SMTP)
  • Generic Mobile App provider

Those providers allow accessing and/or synchronizing with certain data held by Open-Xchange on a supported device.


To install the Client Onboarding module, the package open-xchange-client-onboarding needs to be installed.

Moreover the property "com.openexchange.client.onboarding.enabled"; in installed file /opt/open-xchange/etc/ needs to be set to "true" (default). So getting rid off the entire client on-boarding module simply requires setting the mentioned property to "false" (and executing /opt/open-xchange/sbin/reloadconfiguration command-line tool).

Onboarding scenarios

The way to specify what and how a certain device is able to get “on-boarded” is mainly determined by so called scenarios. A scenario describes what gets deployed using which providers that contribute their onboarding possibilities and how it is made accessible to the client’s device.

A scenario consists of the following configuration attributes/options

  • A unique scenario identifier
  • A flag determining if scenario is enabled or not. If set to 'false' the scenario will not be available, useful for testing/enabling the scenario later on
  • A scenario type, which is one of "plist", "manual", or "link"
    • "plist" for generating a PLIST configuration file for iOS and OSX devices,
    • "manual" for a description for the user for a manual set-up/configuration
    • "link" for a link/URL to either Apple App Store / Google Play Store or to downloadable executable
  • The "link" attribute, which is only considered it type is set to "link". That attribute consists of the sub-attributes "url" and "type".
    • "url" provides the actual link/URL to Apple App Store, Apple Mac Store Google Play Store or to downloadable executable. For specifying a property that provides the actual link, please use special "property" scheme; e.g. "property://"
    • "type" indicates if "url" holds a link for either Apple App Store, Apple Mac Store or Google Play Store. Must only be specified in case "url" points either of those commercial stores. Supported values are "appstore", "macstore" and "playstore"
  • The identifiers for the providers, which contribute to the scenario;

please check command-line tool /opt/open-xchange/sbin/listonboardingproviders to check, which ones are available

  • The identifiers for alternative scenarios. This is typically used to provide alternative manual setup possibility.
  • The comma-separated names of Font Awesome icons that are supposed to be displayed for the scenario

(only the ones from v4.4.0 are currently supported)

  • The translatable display name; check /opt/open-xchange/sbin/parsei18nyaml command-line tool to generate a .pot file from translatable texts
  • The translatable description; check /opt/open-xchange/sbin/parsei18nyaml command-line tool to generate a .pot file from translatable texts

Onboarding providers

As described in the previous section, a scenario specifies what providers contribute to it. A provider represents a certain App or (synchronization) protocol that a device can install, download and/or communicate with.

Moreover a provider specifies what Onboarding types are supported ("plist", "manual", and/or "link"). Hence, once a provider is chosen to contribute to a certain scenario, the supported on-boarding type needs to match the one of the scenario itself. E.g. a scenario, which indicates to be of type "link", will always fail if the associated provider signals to support types "plist" and "manual".

To check what providers are available on your system, please execute the /opt/open-xchange/sbin/listonboardingproviders command-line tool, which outputs something like:

Onboarding 1.png

Each provider might require one or more capabilities/permissions to be available for the requesting user. If capabilities/permissions are not satisfied, the associated scenario cannot be applied, but will be displayed to the user for upsell opportunities.

Generic Onboarding provider for Apps

Identifier: app

The generic onboarding provider for apps allows specifying custom scenarios of type "link" for arbitrary links/URLs pointing to Apple App Store, Apple Mac Store Google Play Store or to downloadable executable. The link can be set directly or via a property.

This provider requires no capability/permission.

An exemplary section in the /opt/open-xchange/etc/client-onboarding-scenarios.yml YAML file might look like (check "Configuring Onboarding scenarios" chapter for more details):

Onboarding 2.png


Identifiers: caldav & carddav

In order for a scenario (having CalDAV/CardDAV in its provider listing) to be executable by a user, the "caldav" capability and "carddav" capability respectively are required.

Moreover, the appropriate *DAV end-points are supposed to be configured through property com.openexchange.client.onboarding.caldav.url in file and property com.openexchange.client.onboarding.carddav.url in file.

Drive/Mail Apps

Identifiers: driveapp & mailapp

Open-Xchange ships with built-in providers for Drive App and Mail App. The Drive-associated providers do require the "drive" capability and the Mail App requires the "mobile_mail_app" one.

The appropriate links to the apps in the corresponding stores are configured in associated .properties files:

[numbers from a calculation, not part of this article]
<<<
Computed activation energies (gas phase, electronic energies; relative to separate molecules; closed-shell steps only)

Reactions of C#CB(C)C#N.CPCl
- C#C.CB(C#N)P(C)Cl: activation energy 1.21 ± 0.03 eV
- CB(C#N)/C=C/CPCl: activation energy 3.39 ± 0.03 eV

Reactions of C=C(C)NC=S.C=CC(O)SC
- C=C(C[C@H](C)[C@@H](O)SC)NC=S: activation energy 1.69 ± 0.04 eV  (addition)
- CS[C@H](O)[C@@H](C)C/C(C)=N\C=S: activation energy 1.73 ± 0.04 eV  (addition)

Reactions of C=C(C)N=C=NS
- CC1=N/C(=N/S)C1: activation energy 1.55 ± 0.02 eV  (ring closure (ring of 4))
- CC1(C)N=C1N=S: activation energy 2.00 ± 0.03 eV
- C=C(C)NC#[N+][S-]: activation energy 2.21 ± 0.02 eV  ([1,4] hydrogen shift)
- CC(C)=NC1=NS1: activation energy 2.38 ± 0.02 eV
- C#CC.N#CNS: activation energy 2.65 ± 0.02 eV
- C=C=C.N#CNS: activation energy 2.80 ± 0.02 eV
- C=C(C)/N=C/N=S: activation energy 2.84 ± 0.09 eV  ([1,3] hydrogen shift)

Reactions of CC[C@]12CO[C@H]1C2
- C=C(CC)CC=O: activation energy 1.80 ± 0.09 eV
- C=O.CCC1=CC1: activation energy 2.92 ± 0.09 eV  (retro-[2+2] cycloaddition)
- CCC1(CO)C=C1: activation energy 2.92 ± 0.09 eV

Reactions of COC(=O)C(C)(C)C=S
- C=C(C)C(=O)OC.C=S: activation energy 2.85 ± 0.09 eV
- CC1(C)C(=O)OCC1S: activation energy 2.86 ± 0.03 eV
- COC(O)=C(C)C.[C-]#[S+]: activation energy 2.96 ± 0.03 eV
- C=O.CC(C)(C=O)C=S: activation energy 3.48 ± 0.03 eV  (loss of formaldehyde)
- C=C(C)C=S.CO[C]O: activation energy 3.50 ± 0.03 eV
- CC(C)(C=S)C1(O)CO1: activation energy 3.97 ± 0.03 eV

Reactions of C/C=C(\O)C(F)(CO)CO
- C=O.CC/C(O)=C(/F)CO: activation energy 1.93 ± 0.03 eV  (loss of formaldehyde)
- CC[C@]1(O)OC[C@]1(F)CO: activation energy 2.60 ± 0.03 eV
- CCC(=O)C(F)(CO)CO: activation energy 2.84 ± 0.03 eV
- C/C=C(O)/C(=C/O)CO.F: activation energy 2.85 ± 0.03 eV  (loss of hydrogen fluoride)
- C=CC(O)=C(CO)CO.F: activation energy 3.28 ± 0.03 eV  (loss of hydrogen fluoride)
- C[C@H]1OC[C@](F)(CO)[C@@H]1O: activation energy 3.49 ± 0.03 eV
- C/C=C(\O)C(F)(C=O)CO.[H][H]: activation energy 4.23 ± 0.03 eV  (loss of hydrogen)

Reactions of C[C@H](CC(C)(C)CS)[C@H](N)F
- CC(C=N)CC(C)(C)CS.F: activation energy 1.94 ± 0.03 eV  (loss of hydrogen fluoride)
- C.C/C(=C/S)C[C@@H](C)[C@H](N)F: activation energy 3.58 ± 0.03 eV  (loss of methane)
- CCCC(C)(C)CS.N=CF: activation energy 4.60 ± 0.03 eV

Reactions of CCB(CC)C(C)C
- C=C.CCBC(C)C: activation energy 1.47 ± 0.02 eV  (loss of ethylene)
- C=CC.CCBCC: activation energy 1.56 ± 0.02 eV  (loss of propene)
- CCCB(CC)CC: activation energy 2.21 ± 0.02 eV
- CCB(C)CC(C)C: activation energy 2.69 ± 0.03 eV
>>>


By default the links to the official apps are set, but may be changed to ones for branded versions.

Drive Windows Client

Identifier: drivewindowsclient

The provider for the windows Drive Client. Requires the "drive" capability, but has no configuration options. However, this provider requires the "open-xchange-drive-client-windows" and the orderly configured binaries (e.g. through installing appropriate package according to the brand).

Please check this documentation for more details.

Sync App

Identifier: syncapp

The provider for the Sync App for Android. Requires "caldav" and "carddav" capabilities.

The link to Google Play Store is specified via property in file. -->


Identifier: mail

The provider for deploying the IMAP/STMP account on target device using native/stock mail app. All IMAP/SMTP related settings are settable in file ''.

Microsoft ActiveSync (EAS)

Identifier: eas

Configures the ActiveSync account on target device. Allows specifying the EAS end-point through com.openexchange.client.onboarding.eas.url property in ''.

Configuring Onboarding scenarios

Onboarding scenarios are configured through the /opt/open-xchange/etc/client-onboarding-scenarios.yml YAML file. Each scenario starts with its own "section" in that YAML file by typing its unique identifier. All further attributes as outlined in chapter "Onboarding scenarios" are nested below that identifier.

Easily enabling/disabling scenarios

By default, Open-Xchange ships with a set of pre-defined scenarios that might apply to the most common installations. Each scenario can easily be enabled/disabled through its "enabled" Boolean attribute in the /opt/open-xchange/etc/client-onboarding-scenarios.yml YAML file. Executing /opt/open-xchange/sbin/reloadconfiguration command-line tool applies the changes without the need for restart.

Translatable strings

Those attributes ending with "_t10e" refer to localizable strings and are placed into "client-onboarding-scenarios.pot" file. Once such attributes ending with "_t10e" are changed/customized and/or added, the appropriate "client-onboarding-scenarios.pot" file needs to be re-created in order to get translated. For generating that "client-onboarding-scenarios.pot" file, please execute the /opt/open-xchange/sbin/parsei18nyaml command-line tool. That .pot file needs then be turned to the .po files for the individual languages.

Thus changing any of the attributes ending with "_t10e" requires (provided that appropriate .po files are available in /opt/open-xchange/i18n directory) either a restart or executing /opt/open-xchange/sbin/reloadconfiguration command-line tool together with stop/start of the "com.openexchange.i18n" bundle.

Scenarios' scope and order

While the previously mentioned "enabled" attribute offers some kind of generic on/off switch, the properties outlined in this section allow defining the device-scope for a scenario and in which order/precedence they are offered to the client. Scope in terms of

  • For what devices (from the set of those specified by providers) are what scenarios in which order available and
  • For which users they are available

As explained above, each scenario specifies one or more type-compatible providers associated with it. In turn, each provider determines to which devices the scenario applies. In order to further control, which device and which users are allowed to access a certain scenario, there are appropriate options available in file /opt/open-xchange/etc/ Every option is fully config-cascade aware and therefore can be controlled on a global, per context set, per context and per user basis.

Thus, to make a scenario available for certain devices (as dictated by scenario’s providers) and for users as well, the scenario identifier needs to be added to the appropriate properties ending with ".scenarios" (for devices) and added to the "com.openexchange.client.onboarding.enabledScenarios" property (for user) as well.

The following properties accept a comma-separated list of scenario identifiers. The order of listed scenarios reflects the order in which they are offered to the client


Example:, driveappinstall, eassync, mailsync, davsync

This exemplary setting specifies that Mail App, Drive App, EAS, Native Mail (IMAP/SMTP) and CalDAV/CardDAV are available in given order for iPhone devices.

Once a scenario is made accessible through configuration it is visible to users trying to perform a client onboarding using one of associated devices. However, whether a user is effectively allowed to execute that scenario is determined by the required capabilities of the denoted providers; if not allowed it gets displayed as an upsell opportunity.

Configuring actions

The type for a scenario determines what actions are associated with it to "transport" the onboarding information to the client. The types "manual" and "link" only show static information like displaying a link. In contrast the type "plist" allows several actions to transport the configuration profile onto the client. Thereof

  • E-Mail
  • SMS

In order to utilize the "E-Mail" action, a special transport must be configured for system-composed E-Mails as it is for using the sharing functionality. This transport is configured in All properties therein are config-cascade capable, so their values can be sensitive to the current user or context.

Using the SMS action requires an according implementation being available. OX App Suite comes with an optional sipgate implementation. Please check this documentation how to setup App Suite accordingly.

Implementing your own SMS gateway

To use an SMS gateway other than sipgate, you can provide your own implementation. Therefore the Java interface com.openexchange.sms.SMSServiceSPI needs to be implemented and published as an OSGi service. For parsing phone numbers provided by users com.openexchange.sms.PhoneNumberParserService can be used. That one is also available as an OSGi service and can be tracked accordingly. You can have a look at bundle com.openexchange.sms.sipgate as implementation reference.

Important: You must not install the open-xchange-sms-sipgate package if you provide your own implementation.


Scenarios of type "plist" require having PLIST-signing enabled. Otherwise the device will show a warning when importing a received PLIST configuration profile. Please follow the instructions as outlined in this article how to enable and configure signing for PLIST files.

Adding custom scenarios

The first thing to do, is to add an appropriate scenario configuration to the 'client-onboarding-scenarios.yml' file; e.g.

  enabled: true
  type: link
    type: playstore
  providers: [app]
  alternatives: []
  icon: fa-cloud
  displayName_t10e: "My App for synchronizing files"
  description_t10e: "Synchronize your files with our Drive application."

The next step is to make that scenario accessible through adapting '' file. Hence, the scenario identifier needs to be added to the devices, to which it applies (Android devices in this case):, mygoogleapp, mygoogleapp

Furthermore, that scenario needs to be made accessible to users as well:

com.openexchange.client.onboarding.enabledScenarios=..., mygoogleapp

At last, a .pot file is supposed to be generated from the translatable strings using /opt/open-xchange/sbin/parsei18nyaml command-line tool to yield the .po files for the individual languages.

Provided that target users do hold appropriate capabilities, they are allowed to execute that scenario. In the example above the "app" provider is specified, which does no require any capabilities. Hence, that scenario is available.


How can I quickly setup a default/test configuration ?

  1. Install open-xchange-client-onboarding package
  2. Edit /opt/open-xchange/etc/ and set com.openexchange.client.onboarding.enabled to true
  3. Edit to enable autoconfig sending via email. PS: Have a fully working smtp login available like “noreply@yourdomain.tld”
  4. Edit client-onboarding-scenarios.yml and set “enable” for : “driveappinstall” , “davsync” “davmanual” “mailsync” “mailmanual” to true
  5. Now set the correct caldav/carddav server FQDNs in the corresponding files for your setup
  6. Restart OX process
  7. Login to AppSuite. Click on Settings - Connect your device
  8. Verify that you have following onboarding options available:
    • windows -> imap/smtp details
    • android/fon+tablet -> imap/smtp details
    • android/fon+tablet -> drive app
    • apple -> iphone -> imap/smtp config button
    • apple -> iphone -> imap/smtp details for experts
    • apple -> iphone -> calendar/addressbok -> config button
    • apple -> iphone -> calendar/addressbok -> details for dav setup
    • apple -> iphone -> drive app
    • apple -> ipad -> imap/smtp config send email
    • apple -> ipad -> imap/smtp config button
    • apple -> ipad -> imap/smtp details for experts
    • apple -> ipad -> calendar/addressbook config send email
    • apple -> ipad -> calendar/addressbook config button
    • apple -> ipad -> calendar/addressbook details for experts
    • apple -> ipad -> drive app

How can I quickly disable a certain scenario

Simply enter the 'client-onboarding-scenarios.yml' file and go to the section specifying the target scenario. Switch the 'enabled' flag to "false" and execute /opt/open-xchange/sbin/reloadconfiguration command-line tool.

E.g. to disable the OX Drive App:

Onboarding 3.png

How can I disable the outdated ui parts like 'Downloads'?

The wizard replaces and extends the functionality of the old Download Section in settings and the corresponding widgets. We recommend to disable these outdated parts:

  1. widget: get ox drive
  2. widget: update
  3. settings entry: downloads

Remove settings section 'Downloads'

Edit /opt/open-xchange/etc/settings/ and add or change the value to true:

  • io.ox/core//settings/downloadsDisabled

Remove widgets

To remove the both related portal widget/tiles please refer to the portal plugins wiki page 

  • io.ox/portal/widget/oxdriveclients
  • io.ox/portal/widget/updater

How can I add my own App?

Provided that the App is accessible by a link (pointing to a commercial App Store or to a downloadable executable/installer), the generic "app" is the suitable provider to choose.

Hence, an appropriate section is supposed to be added to the 'client-onboarding-scenarios.yml' file having a unique name and "provider" attribute set to "[app]":

  enabled: true
  type: link
    type: playstore
  providers: [app]
  alternatives: []
  icon: fa-cloud
  displayName_t10e: "My App for synchronizing files"
  description_t10e: "Synchronize your files with our Drive application."

The attribute "type" needs to be set to "link".

The attribute "link" should be configured with:

  • "url" sub-attribute containing the actual link pointing to the URL location
  • "type" sub-attribute specifying of what type that link is: either "appstore", "macappstore", "playstore" or "common". The type "common" is supposed to be used for links that do not point to a commercial App Store, but to a downloadable executable/installer file.
  • "image" sub-attribute containing the link pointing to the App's image. Supported with v7.8.4

The "icon" attribute is supposed to contain a comma-separated list of Font Awesome icons (only the ones from v4.4.0 are currently supported) that represent the App; e.g.

  • "fa-cloud" for Drive/file-related nature
  • "fa-calendar, fa-users" for Calendar and Address Book synchronization
  • "fa-envelope-o" for Mail nature

Next, the translatable display name and description should be set through setting the attributes "displayName_t10e" and "description_t10e". As described previously, executing the /opt/open-xchange/sbin/parsei18nyaml command-line tool yields an appropriate .pot file, which can then be used for generating the individual .po file for the different translations.

Finally, the '' file needs to be modified to specify the "scope" for that new scenario. Add the scenario’s unique name to the appropriate device properties and add it to "com.openexchange.client.onboarding.enabledScenarios" property as well.

After executing /opt/open-xchange/sbin/reloadconfiguration command-line tool the new client onboarding scenario is available for the selected users/devices.

How can I upsell my own app?

Having the same prerequisites/steps as for "How can I add my own App?" the scenario description in the 'client-onboarding-scenarios.yml' file simply needs to be extended by the desired capabilities, which are supposed to be used for managing the upsell.


  enabled: true
  type: link
    type: playstore
  capabilities: "mygoogleapp_capability"
  providers: [app]
  alternatives: []
  icon: fa-cloud
  displayName_t10e: "My App for synchronizing files"
  description_t10e: "Synchronize your files with our Drive application."

The special "capabilities" attribute is only supported for scenarios of type "link" with the special "app" provider.

With such a "capabilities" attribute only users, which have the "mygoogleapp_capability" capability are allowed to get the link. For those who don’t, the upsell opportunity will be displayed; e.g.

Onboarding 4.png